[Given]
____________
Computed activation energies (gas phase, electronic energies; relative to separate molecules; ±0.7 kcal/mol)

reactant: CC(=C=O)[Si](C)(C)C.CNC
product: CC(C(=O)N(C)C)[Si](C)(C)C
barrier: 37.1 kcal/mol

reactant: C#CCCC=C=O.CBC
product: C#CCC/C=C\OB(C)C
barrier: 7.9 kcal/mol

reactant: C#CCCC=C=O.CBC
product: C=C1CCC=C1OB(C)C
barrier: 15.2 kcal/mol

reactant: C#CCCC=C=O.CBC
product: C#CCC/C=C(/C)OBC
barrier: 22.4 kcal/mol

* * *

[R]C(C)=C=O with ethanol (addition): computed barriers against R (gas phase, no zero-point energy; relative to separate molecules; lowest routes found; machine-learned potential, ±0.5 kcal/mol)

R = isopropyl: CC(=C=O)C(C)C.CCO → CCOC(=O)C(C)C(C)C

R,barrier / kcal/mol,reaction energy / kcal/mol
methoxy,30.9,-50.1
bromo,32.9,-46.4
oxiranyl,37.5,-41.5
silyl,38.1,-34.5
benzyl,41.0,-42.4
isopropyl,42.1,-42.0
____________

[Exercise]
Which lines above have "relative" in them? List them unchanged.

[Solution]
Computed activation energies (gas phase, electronic energies; relative to separate molecules; ±0.7 kcal/mol)
[R]C(C)=C=O with ethanol (addition): computed barriers against R (gas phase, no zero-point energy; relative to separate molecules; lowest routes found; machine-learned potential, ±0.5 kcal/mol)

Gary Vaynerchuk and the art of the great presentation

Gary Vaynerchuk Cover Image.jpg

Chances are, at some point in your life, you’ll be called upon to get in front of a large group of people and say a few words. Maybe you’ll be tapped to give a pep talk at the monthly sales meeting. To host a breakout session at the conference in Toledo. To toast the bride on her special day. Or to be the one who delivers the eulogy.  

Regardless of the venue, no matter what the subject matter…all eyes will be on you. And how you perform in that moment matters. A lot.

Will you inspire awe? Or yawns? Will you be fast-tracked for that promotion? Or relegated to the bench? Will you create a moment you and your audience will remember forever? Or will it be a lost opportunity that you regret until your dying day?

It's not something we're born with

The ability to captivate a crowd isn’t something you’re born with. It’s a craft, cultivated and honed over time. Even the seemingly effortless, silver-tongued performances of legendary orators such as Martin Luther King Jr., President Obama, Steve Jobs and John F. Kennedy were achieved only after grueling hours of editing and rehearsal.

Over the past several years, the pantheon of the world’s most popular and influential speakers has witnessed the addition of a relatively unlikely inductee. Gary Vaynerchuk is a 37-year-old businessman, Belarusian immigrant and self-professed ‘D and F student’ who made a fortune ushering his family’s wine business into the Internet age. Today, Vaynerchuk is busy cultivating a reputation as one of the most entertaining and sought-after keynote speakers in North America.


Vaynerchuk, who is known as @garyvee to his nearly million followers on Twitter, has been a salesman since he could walk, hawking everything from flowers (sold back to the neighbours from whose yards he had just uprooted them) at the age of five, to lemonade, sports cards and eventually wine. Today, the main product he’s pitching is himself. Vaynerchuk has written two bestselling books, Crush It and The Thank You Economy. His third book, Jab Jab Jab Right Hook, is slated for release later in 2013. 

Vaynerchuk himself is quick to acknowledge that the impassioned keynote presentations he delivers at dozens of conferences each year have contributed significantly to the building of his personal brand. But public speaking was something that he got into almost by accident. “I got a random email to do an Internet conference talk and I took it,” Vaynerchuk says. “And it just kind of started from there. It went really well. And I really enjoyed myself.”

Emboldened by his success of his first major public talk, he reached out to the organizers of FOWA (Future of Web Apps), a conference he was planning to attend in Miami in 2008 and offered his services as a speaker. “That went over super well and I was like, ‘Okay, I’m onto something here.’ And then things just kind of took off and then there was the book (Crush It) and things kind of went from there.”

Having had the opportunity to watch Vaynerchuk speak at the Social Mix 2012 conference in Toronto last summer (where he dazzled a large audience that had been listening to presenters for seven straight hours) and as someone who helps executives improve their presentation skills, I was eager to learn more about Gary’s process for preparing for a high-profile keynote. I also wanted to get some insights into some of the seemingly contrarian or controversial choices he’s made along the way in the development of his personal speaking style.

On the virtues of T-shirts and hoodies

Many presenters, for example, would feel compelled to wear a suit for a major keynote. Vaynerchuk’s standard attire for one of his talks (for which he’s typically paid well into the five figures) is a pair of jeans and either a T-shirt, hoodie or collared shirt (untucked and with the sleeves unbuttoned).

“For 90% of the talks I do, I fly in the day of and fly out the same day, so it’s kind of a necessity,” Vaynerchuk says. “It’s the outfit of the sport I’m playing, which is extreme travelling and speaking. I don’t think the lighting, I don’t think the slides, I don’t think the mic, I don’t think the room, I don’t think the attire impacts. I understand and respect why someone would say all those things are really important. But for me, I like to let my words and my energy on the stage do the talking.”

 "I'm Saturday Night Live. I'm not The Academy Awards."

And in an era in which many presenters use PowerPoint like a human shield, Vaynerchuk eschews it altogether. You won’t see a single slide or bullet point in one of his talks.

“You know, listen, I’m not joking when I say I was a D and F student, right? The thing other great presenters do, like slides or something, I’m not good at it. I’m just not,” he says. “What I’m good at is building businesses and being an innovator and then moving quickly and absorbing it and going into the world and talking about it in a story-telling format. I’m improv. I’m Saturday Night Live. I’m not the Academy Awards.”

A penchant for colorful language

What Vaynerchuk does use, however, are four-letter words. And he uses them with the zeal and gusto of a sailor on weekend leave.

Whether he’s speaking to a tech crowd, a real estate crowd or pretty much any other conference that’s clamoring to add his star power to their agenda, audience members can plan on hearing at least a few dozen colorful word choices (e.g. shit, dickhead, rat's ass, douchebag and, of course, many creative variations of the f-bomb) that would get most other presenters reprimanded by their bosses or severely scolded by conference organizers.

Not only is he able to pull it off. His presentations typically end with a standing ovation.  

So where does the penchant for colorful language in his talks come from? “I was very affected by Chris Rock and Eddie Murphy and Richard Pryor,” Vaynerchuk says. “I used to listen to those peeps in my car in junior and senior year all the time. And I feel as though when I look at myself give a keynote – and I don’t really watch the videos or anything of that nature – but I can feel what I’m doing up there. I feel like I have a little bit of that comedic delivery. Pryror and Murphy and Rock…they have some pretty good mouths on them and I think that affected me."

What's the biggest mistake other presenters make?

One thing that can’t be debated is Vaynerchuk’s success as a speaker. After all, there aren’t many relative unknowns who find themselves represented by CAA, the same talent agency that handles the likes of Anderson Cooper, Cindy Crawford, Jimmy Fallon and Dr. Oz. Without any formal training, without being a great student and without years of experience on the stage, Vaynerchuk has made his mark as an exceptional storyteller, able to hold large, diverse audiences in the palm of his hand for 60 minutes.

When asked about the biggest mistake he thinks most other presenters make when preparing for or delivering a talk, he is unequivocal in his response:

“Not respecting the audience."

"I think that’s the number one thing that I feel. They don’t respect the audience. A lot of people give the same talk no matter where they go. I have a general outline but I always adjust to the context of the audience. I just think people don’t absorb the room. They don’t understand or read the room,” he says.

“One thing I’m proud of is I adjust for every talk. There have been talks where I’ve cursed a couple times and I feel like the audience isn’t enjoying it. Maybe it was in a conservative part of the US…and I’ve walked away from it…even though it’s something I do quite a bit. I think adjusting for the reality of the current state of the audience that they’re giving the talk to. Not being in the place of respecting the audience is what stands out to me.”


If Vaynerchuk had his way, he’d also spend much more time engaging with the audience in a ‘Q&A’ format. “This is something I’m obsessed with,” he says. “I feel like the reason my speaking career is going so well is that I end with Q&A, which I firmly believe is the best 20 to 30 minutes of the content. And then it’s the last thing that they remember.”

“We’re living in a different world,” Vaynerchuk says. “If we were living in the 70s or the 80s I could just give the same talk over and over forever and never hit enough audience to be stale. But now you know, especially from what I do for a living, people go online. You have to stay very fresh. Q&A is the best way to stay fresh. And more importantly, this is all predicated on bringing value to the audience. The best way to bring value to the audience is to answer their exact questions. The uniqueness of the Q&A and the fact that you can answer their questions on the spot really separates the people who know their crap from those that don’t. That’s something I really enjoy and it’s something that I can bring a lot of value to compared to the marketplace.”

His favorite talk(s) 

So…of the many of talks Vaynerchuk has given, which is his personal favorite?

“I just did one in Houston. It wasn’t recorded but it really felt great. I killed it,” he says. “I would tell you that the ‘Inc. 500’ one and the ‘Web 2.0’ where I said ‘Stop watching fucking Lost’ really put me on the map. The Inc. 500 one is the modern-day go-to for a lot of people. The other one hands down was my ‘coming out’ party, so I always have a warm feeling for that talk.”

​Gary says it's his wallet, not his smartphone, in his front-right pants pocket.

​Gary says it's his wallet, not his smartphone, in his front-right pants pocket.

What's in that front pocket? 

If you’ve seen Vaynerchuk speak, either online or in person, you may have noticed a bulky, rectangular object in his front-right jeans pocket. I had assumed it was his iPhone. But when he pulls out his smartphone as a prop during his talks, he pulls it out of his back pocket. So what the heck is that in his front pocket?

“It’s my wallet," he says. "I definitely have like a George Costanza wallet. Too much stuff in it.”

On the importance of public speaking to his brand

For a self-professed hustler with a lot of different businesses on the go, where does Vaynerchuk rank his public speaking in terms of the importance of building his personal brand?

“I would say that in 2008 and 2009, it might have been third or fourth on the list,” he says. “But it could be number one right now. It’s a very big part of the awareness of who I am. And it’s something I think I’m pretty good at. I would say it’s the top pillar of my career.”

And finally, for a guy who is paid to entertain audiences, who's on the list of speakers that Vaynerchuk would pay to watch?

“Boy…do I not like consuming content,” he responds. "Probably the great stand-up comics like Chris Rock, Jerry Seinfeld and Don Rickles. I would say stand up comics at the top of their game. That's where I would go.”